![]() I was reading an article in the Atlantic last night about whether or not males and females could be platonic friends. This topic has incensed me for as long as I can remember and not only because it doesn't take non-binary gender identification into account but that is one aspect. I've always had male friends. My best friend in 1st grade was a boy. My best friend now is a man. And no, I never fucked (or even kissed) my 1st grade BFF though I have fucked my current BFF but it was 15 years ago and we've been friends since without fucking! When I was a teen my father told me that any guy who wanted to be my friend only wanted to fuck me. He told me that men are only interested in one thing and that any man who says he wants to be platonic friends with me is lying. Thankfully, even at that age, I knew my dad was an asshole and I didn't listen to him! But it stuck with me because I believe a lot of people think this way and I have a huge issue with it. 1. Who cares if the guy (or other) is in it for sex? That doesn't mean anyone (male or female or other) has to put out. 2. There are so many levels of attraction and intimacy - sex is but one. My last "boyfriend", a disaster LTR from the get-go, was supremely jealous of my male BFF and all my other male friends. He was insecure and distrustful and every time I spent time with my BFF my ex would text incessantly and then pick huge fights with me. In the end I realized that men like him (and my father) are the exact men my father warned me about. It's not that all men want to fuck all women, it's that my dad and my ex-bf wanted to fuck all the women they were "friends" with. It was THEIR issue. Obviously if someone I'm with is jealous of my male (or agender) friends, that's a huge red flag and not something I will ever put up with again. But can male and females be platonic friends without fucking? OF COURSE WE CAN!!!!! What a ridiculous question!!!!! The Atlantic article uses movies as one example of how "difficult" it is, siting all the friends to lovers movies. That's because FTL is a TROPE!!!! It doesn't mean it's real life!!! Does it happen in RL, of course it does but both parties have to be invested in that outcome, attracted to each other and have a slew of other predilections. All of that said (or preached) -- I freely admit that my BFF and I can be so close because we already fucked and got it out of the way. We knew we weren't good together - this has nothing to do with the actual sex and all to do with us as people. We tried, we failed. We are such fantastic friends that I'd never want to do anything to compromise that again and in my experience, sex compromises things. Plus he's not submissive - LOL. But he listens without judgment when I talk about anything and everything. He's the one I call at midnight when my dog is sick. He's the one I turn to when I'm sad and need a shoulder to sniffle on. He's everything a BFF should be and our relationship is 100% platonic. He's not the only platonic male friend I have either. I have many (that I've never fucked) and they're all amazing, just as my platonic female friends are. Which brings me to another point. I'm pansexual but I don't fuck my platonic female, trans or non-binary friends either! Thinking that m/f/o can't be "friends only" is disrespectful. The idea that we can't have friends we don't fuck is saying that no one has boundaries, no one can say no to sex, no one has morals, no one can control themselves. So go make friends with other genders and if anyone in your life has a problem with that, know it's their problem, not yours. ~ Rain
____________
[1,4] hydrogen shift: 6 computed examples (gas phase, no zero-point energy; closed-shell steps only)

(barrier, reaction energy; kJ/mol)
C/C=C1\C=C(O)CN1C → C=[N+]1CC(O)=C[C-]1CC: 214 ± 3, +125 ± 3
OC#CNCF → O/C=[C-]/[NH+]=C\F: 234 ± 2, +107 ± 2
C=C=CN(P)N=C → C=C[CH-][N+](=P)N=C: 97 ± 2, -18 ± 2
CC(O)N(C)C=C=O → C/C(O)=[N+](C)\C=C\[O-]: 124 ± 2, +42 ± 2
CCC1=NN(C)CN(N)O1 → CCC1[N-]N(C)C[N+](=N)O1: 225 ± 3, +197 ± 9
CC#CN(CN)C(C)C → C/C=[C-]/[N+](CN)=C(C)C: 256 ± 3, +106 ± 3
____________
![]() This is a blog post about what vanilla women think about submissives vs the truth. I have found that most submissive's are quite chivalrous. One of my favorite Mistresses, Scarlet, has a great blog post called “Ladies - adopt the lifestyle” in which she explains that submissive men are not doormats. I completely agree and below is a real life example from last night. When I talk to my vanilla female friends about dating submissive men, they all say the same thing. A submissive man could never make them feel safe. A submissive man could never protect them. A submissive man could never be an alpha. They could never be attracted to a submissive man could because they don't possess all of the qualities these women associate an alpha man of their fantasies. A man that doesn’t exist, in my opinion. These women have never dated a submissive. If they had, they would know that there ideals are poppycock. Their perceptions are unrealistic and false. A submissive man does protect his partner. He protects her, keeps her safe, puts her needs first, and he serves her. A submissive man may very well look like an alpha in public. A doting, thoughtful alpha. Here’s My real life example from last night… I attended a circus show with a submissive I am currently dating. For the purposes of this blog, I’ll refer to him as My sissy slut, slut for short. As a gentleman, slut opens doors for me, including the car door. He holds my bags, he lets me lead, he makes me dinner, he does the dishes, he dries me after my showers, he even wears my favorite colors. He is thoughtful and kind. While all of these qualities are to be expected, not everyone inhabits them, and I appreciate them for what they are, and for the effort he makes on my behalf. At the circus show last night, the stage was smallish. Slut and I sat front row center. One of the acts was a performer on the Cyr wheel. If you want to see what that is, click here. The wheel is large, metal, and quite intimidating. Early in the performance he dropped the wheel, picked it up and kept going. No harm, no foul. It happened again. The audience clapped for support. The performer was quite good but the stage was too small. He moved his wheel closer to the back of the stage, but during a fancy move, it caught on the backdrop, almost bringing the entire thing crashing down. He tore off bits of the hanging tinsel and eventually straightened the wheel and returned to his act. His compensation was to move the wheel closer to the edge of the stage, where the audience and I were. During parts of his performance he was riding the center of the wheel, twisting and turning as it spun. And at other parts he let go of the wheel where it traveled in a lazy circle around him until he reached out and caught it again. After he moved closer to the front of the stage he let go of his wheel for a boomerang circle and it came precariously close to the edge. I exchanged furtive glances with the girl across the aisle, and we both placed our hands upon our hearts in a compensatory gesture. I leaned to the side and whispered in slut’s ear, "you will protect me, won't you?" He whispered back, "I've got you.” The moment did happen… The performer let go of the wheel, it spun, almost in slow motion around him and then it catapulted itself off the stage, and straight for our heads. In a split second, slut was on his feet, catching the huge wheel in mid-air and handing it back to the performer as though it was a rehearsed part of the show. When he returned to his seat I whispered, “you’re My hero.” At the end of the show the performer came and thanked him, and so did the stage manager. Slut saved, not only me, but the entire front row from what could have been a harrowing and dangerous disaster. This is just one example of how a submissive male is even more of a fierce protector of his mate’s safety! And yes, his chivalry was well rewarded. ~ Rain Star ![]() I find ghosting a very interesting topic. Years ago my therapist said “no answer IS an answer” and I definitely agree. We had (and continue to have) conversations about people’s comfort levels when it comes to honesty and conflict. Many people are conflict averse and I understand that. As a woman who grew up in an unsafe environment, conflict was to be avoided at all costs. At a young age I was taught (through action) that conflict caused severe pain, often physical and often left scars that lasted a lifetime. Conflict is also emotionally jarring and most people don’t like to experience discomfort. I used to tell people how I felt (in a way that wasn’t attacking) when I no longer wanted to speak to them and I assume most people have tried this tactic as well. Unfortunately it was often met with defensiveness and lashing out. Rarely did the person say, “I understand, your experiences are valid and I wish you the best.” At this point in my life I mostly reserve ghosting for people I’ve never met in person. Usually it’s someone I’ve spoken to only over text. They’ll say something or present with a personality trait that is a show stopper for me. Nine times out of ten I’ll tell them I’m no longer interested, they’ll continue to contact me and I’ll ghost them. Most of the time I do give fair warning first but not always. In one case a person told me they no longer wanted to see me and then contacted me a month or two later and I didn’t respond because really, what was there to say? Recently someone I had several dates with ghosted me and it really irked me, which is why I’m blogging about it. I thought things were progressing. I contemplated the D/s contract I would offer him, but there was something amiss. I sensed it early on and even brought it to his attention. He asked me to give him a chance. I did and then I was ghosted. I think the ghosting in itself wouldn’t be that big of a deal if this wasn’t the 3rd submissive that’s done something similar to me in less than a year. Here I have to back up and intend to write another blog about this subject but I’ll touch on it here as it’s important to the story. I’m not looking for any more play partners, I have plenty. What I am looking for is a submissive LTR to be my primary. I’m up front with my wants and desires. When I date/interview new subs for this position I don’t offer intimacy or play. I prefer to get to know someone first. For play partners it’s different. I always tell potential LTR subs that I move slowly, because I do. Part of it is definitely a test. If they’re only looking for sex or sexual satisfaction, they can move on. I’m looking for a deeper connection to fulfill this role. Plus, I’m picky and intolerant of bullsh*t. When I started this particular journey last January 2019, there were several subs that were only looking for sex because as soon as I removed that from the table, they were gone. A more recent one stated he understood my requirements and also moved slowly. We went on several dates and then he was gone. On the last date he told me about his propensity to ghost women he didn’t want to be with and, on retrospect, I realize he was setting me up. But NO. No, no, no, no! I don’t care how uncomfortable conflict is for you. Grow some f*cking ovaries and tell the Dominant woman that it’s not working for you and you’re moving on. Otherwise you’re a bad submissive IMO, you’ve just disrespected a woman! A Dominant woman at that. If you respect someone or claim to, you tell them. You don’t have to go into a story and should never hurl insults. All you have to say is “this isn’t working for me” — no reason is needed. By ghosting someone you’ve been on several dates with, you’re saying, “you mean so little to me (I think so little of you) that you’re not even worth the time it would take for me to say goodbye.” For the person on the receiving end it truly feels like we’ve thrown out and discarded like rubbish. So yes, ghosting is still an answer — this person ghosting me is still saying “I don’t want to see you again” but it’s not taking my feelings into consideration and that’s worse. It’s immature and hurtful and as a Dominant woman it makes me want to tie him to a chair and beat the crap out of him or leave him bound in a cage in full deprivation for several days. Too bad for him, that’ll never happen now. ~ Rain Star |
Computed reactions, easiest found (electronic energies, gas phase; products apart; machine-learned potential, ±0.5 kcal/mol)

# CNC(=O)C(Cl)Br

| product | barrier (kcal/mol) | reaction energy (kcal/mol) |
|---|---|---|
| C/N=C(/O)C(Cl)Br | 49.2 | +16.7 |
| C/N=C1\OC1Br.Cl | 56.7 | +55.5 |
| CN/C(O)=C(\Cl)Br | 60.0 | +22.4 |
| C[NH2+]/C([O-])=C(\Cl)Br | 74.4 | +40.8 |
| COC(=N)C(Cl)Br | 74.8 | +17.4 |
| CN=C=O.ClCBr | 83.6 | +17.0 |
| C=N.O[C]C(Cl)Br | 106.0 | +89.8 |

* * *

Calculated reactions (gas phase, electronic energies; relative to separate molecules; machine-learned potential, ±0.8 kcal/mol)

Reactions of C=C[SiH](C)S.C=NSCC#N

| product | barrier (kcal/mol) | kind |
|---|---|---|
| C=NSC=C=N[C@H](C)[Si@@H](C)S | 38 | addition |
| C=NSC=C=NCC[SiH](C)S | 40 | addition |
| C=C[SiH](C)SC(=N)CSN=C | 49 | addition |
Author: Rain StarMistress Rain began her writing career at a very early age. She's published over 20 novels (under a different pseudonym), has written for television and film. Rain spends as much time as possible beating asses and traveling the world. Archives
Pasted in at this point: a table of results
Loss of hydrogen chloride, calculated barrier (gas phase, electronic energies; closed-shell steps only)

(barrier; kJ/mol)
ClC1OCNSCO1 | C=NSCOC=O.Cl | 95 ± 2
C=CC(O)(Cl)C#CCCN | C=CC(=O)C#CCCN.Cl | 98 ± 3
OCC1(Cl)COBO1 | Cl.OCC1=COBO1 | 178 ± 2
CC#CC/C=C\CCl | C=C/C=C/C#CC.Cl | 182 ± 2
OCC1(Cl)COBO1 | Cl.O/C=C1/COBO1 | 198 ± 2
CCC1=N[C@H](Cl)C[C@@H]1N=S | C/C=C1\N=CCC1N=S.Cl | 223 ± 9
C=C/C(CCl)=C(/C)CCl | C=C/C(=C/Cl)C(=C)C.Cl | 242 ± 3
CC(C)(Cl)C(Cl)CCCl | CC(C)(Cl)/C=C/CCl.Cl | 245 ± 3
C=C[C@H](C#N)[C@@H](Cl)CC | C=CC(C#N)/C=C\C.Cl | 264 ± 3
C=C1O[C@H](O)[C@]1(Cl)C(C)C | C=C1OC(O)=C1C(C)C.Cl | 271 ± 3

* * *

Loss of hydrogen cyanide, calculated barrier and reaction energy (gas phase, electronic energies; products apart; closed-shell steps only; from a machine-learned potential, ±0.03 eV)

barrier, reaction energy in eV
C=C=CN(P)N=C → C#N.C=C/C=N/P: 1.56, -1.38
C=C=CN(P)N=C → C#N.C=C/C=N\P: 1.70, -1.25
C=NCC#COC(F)CC → C#N.C=C=COC(F)CC: 1.74, -0.27
C=NCC1=CBNC1=O → C#N.C=C1CBNC1=O: 1.83, -0.03
C=NC1C=C=CO/C1=N\C → C#N.CNC1=CC=C=CO1: 1.99, -0.13
C=NCC1=NSCN1 → C#N.C=C1NCSN1: 2.36, +0.88
C=NC/C(=C(\O)Br)C(N)CC → C#N.C=C([C@H](O)Br)[C@H](N)CC: 2.36, +0.26
C=C/C(=C\C)N=C → C#N.CC=C=CC: 2.51, +0.72
C=NNC1CC2=C(CCO2)O1 → C#N.NC1CC2=C(CCO2)O1: 2.72, -0.65

* * *

Lowest calculated barriers found (electronic energies, gas phase; reactants and products apart)

product, barrier, reaction energy (kcal/mol)

From C[C@@H]1[C@@H]2C=N[C@H]12
CC1C=CN=C1	27.9 ± 2.1	-45.3 ± 0.4  (ring opening)
C=CC1C=CN1	46.4 ± 0.5	-9.5 ± 0.4
C=CC1C=NC1	49.6 ± 0.4	-16.2 ± 0.4
C/C=C1/C=NC1	60.6 ± 2.0	-19.3 ± 0.4
C/C=C1/C=CN1	61.0 ± 0.6	-12.9 ± 0.4

From C/C(NO)=C(/N)OCN
C=N.CC(NO)C(N)=O	29.8 ± 0.6	-5.5 ± 0.6
C/C(=N/O)C(=N)OCN.[H][H]	73.2 ± 0.6	15.0 ± 0.6  (loss of hydrogen)

From C=NC1(S)CS1.CC(S)CC#N
C[C@@H](CC#N)SCN[C@@]1(S)CS1	22.9 ± 0.8	-17.8 ± 0.8  (addition)
C[C@@H](S)C=C=NCN[C@]1(S)CS1	36.3 ± 0.9	11.5 ± 0.8  (addition)
CC(S)CC1=NSCC(S)=NC1	41.7 ± 0.9	-18.8 ± 0.8
C=N[C@@]1(SC(=N)C[C@H](C)S)CS1	46.4 ± 0.8	-6.9 ± 0.8  (addition)

From CC(C)NOC=C=N
CC(C)=N.N=CC=O	26.9 ± 0.6	-45.5 ± 0.6
CC(C)[N-]OCC#[NH+]	61.3 ± 0.6	31.2 ± 2.1  ([1,3] hydrogen shift)
The article goes on here.
August 2023